Over the last few years, the way Americans move around has changed remarkably, especially among young people. Previously the automobile was people’s preferred, if not the only, option. Now they are choosing to walk, bike, or use public transport according to recent studies.
This difference in preferred transportation methods has generated many benefits not only for residents but also for cities, in both economic and social terms.
A study conducted in 2014 by Smart Growth America, dedicated to improving communities, in conjunction with the George Washington University School of Business and the Center for Real Estate and Urban Analysis, of 30 metropolitan areas were classified according to how walkable they are and how this influences their commercial development, talent attraction, or the educational level of people who are in those places and the economic performance of the sector.
The study found the three most pedestrian cities to be Washington DC (1st), New York (2nd) and Boston (3rd), while on the opposite end of the spectrum were Tampa (28th), Phoenix (29th) and Orlando (30th).
However, aside from each city’s position on the list, the investigation was able to obtain other data that until now had not been related to walkability. For example, that walkable cities have a per capita Gross Domestic Product (GDP) 38% higher than those which are not and which in turn attracts people with a higher educational level, becoming more socially equitable.
This same study was carried out again this year and its results have just been published. This time the first part is based on the fact that "for the first time in 60 years, walkable urban places (WalkUPs) in all 30 of the largest metropolitan areas are gaining market share over their drivable sub-urban competition."
Within the 30 metropolitan areas, 619 WalkUPs were evaluated, but represent, on average, 1% of the entire surface of a city. The population of the 30 zones represents 46% of the population of the United States, equivalent to 145 of 314 million inhabitants and at the same time generates 54% of the national GDP.
In each of these 30 places, they calculated the percentage of areas in the WalkUPs that are made up of businesses, offices and rental properties to compare it with the area they occupy in the metropolitan area. According to this methodology, the results for this year show that New York, Washington, Boston, Chicago, San Francisco and Seattle are the most walkable.
But how does this relate to the economic performance of the area and the educational level of those who pass through there? As stated in the study, these indicators are linked "in some way."
Land use and economy wise, research showed that walkable urban development appears to revitalize downtown areas and urbanize the suburbs, however, the greatest benefits are found in the former.
On the other hand, the more walkable areas are socially more equitable because they have low transportation costs and greater access to job offers that compensate for higher housing costs.
The results can be seen in the following tables:
The "Foot Traffic Ahead 2016" study can be downloaded here.

Request.
How many lines below contain "Lowest"?

Material.
=====
Lowest calculated barriers found (gas phase, electronic energies; relative to separate molecules; machine-learned potential)

reaction, reaction energy, barrier (kcal/mol)
C=CC(=C)C.C=CCC1=CC1 >> C=CC[C@]12CC=C(C)C[C@H]1C2  -69.8 ± 0.4  15.8 ± 0.5
C=CC(=C)C.C=CCC1=CC1 >> CC1=CCCC(CC2=CC2)C1  -45.3 ± 0.5  24.0 ± 0.5
C=CC(=C)C.C=CCC1=CC1 >> CC1=CCC(CC2=CC2)CC1  -45.0 ± 0.4  25.6 ± 0.5
C=CC(=C)C.C=CCC1=CC1 >> C=C/C=C1\CC1C(C)(C)C=C  -40.0 ± 0.4  31.8 ± 0.4
C=CC(=C)C.COC1=CC1 >> CO[C@]12CC=C(C)C[C@H]1C2  -69.2 ± 0.4  17.1 ± 0.4
C#CCC1=CC1.C=CC(=C)C >> CC1=CCC=C(CC2=CC2)C1  -60.7 ± 0.4  25.7 ± 0.5
C#CCC1=CC1.C=CC(=C)C >> C=C=C(C)CC(=C)CC1=CC1  -24.9 ± 0.4  43.8 ± 0.5
C=CC(=C)C.Clc1ccc(C2=CC2)cc1 >> CC1=CC[C@]2(c3ccc(Cl)cc3)C[C@@H]2C1  -66.2 ± 1.1  15.0 ± 1.1
CS.ClCC1=CC1 >> C[SH+]C1C[C-]1CCl  31.9 ± 0.5  33.0 ± 0.5
CS.ClCC1=CC1 >> CSC1(CCl)CC1  -50.4 ± 0.5  36.2 ± 0.6
C=CCC1=CC1.CS >> C=CCC1(SC)CC1  -48.9 ± 0.6  36.5 ± 0.6
C=CCC1=CC1.CS >> C=CC[C@H]1C[C@@H]1SC  -48.4 ± 0.6  40.3 ± 0.6
C=CCC1=CC1.CS >> CSC(C)CC1=CC1  -24.9 ± 0.6  45.4 ± 0.6

-----

Calculated reaction energies (gas phase, electronic energies; reactants and products apart; from a machine-learned potential, ±0.5 kcal/mol)

COC1=[CH:1][CH2:2]1.[BH3:3]>>CO/C(=[CH:1]/[BH2:3])[CH3:2]
broken C1–C2, B3–H4; formed C1–B3, C2–H4
reaction energy -82 kcal/mol

COC1=C[CH2:1]1.[BH3:2]>>COC1=C[CH:1]1[BH2:2].[H:3][H:4]
broken C1–H3, B2–H4; formed C1–B2, H3–H4
reaction energy -1 kcal/mol


O=C(O)C1=[CH:1][CH2:2]1.[BH3:3]>>O=C(O)/C(=[CH:1]/[BH2:3])[CH3:2]
broken C1–C2, B3–H4; formed C1–B3, C2–H4
reaction energy -72 kcal/mol


C1CC1C1=[CH:1][CH2:2]1.[BH3:3]>>C1CC1/C(=[CH:1]/[BH2:3])[CH3:2]
broken C1–C2, B3–H4; formed C1–B3, C2–H4
reaction energy -71 kcal/mol

-----

Substituent effects on [R]C1=CC1 with formic acid (addition), calculated (gas phase, no zero-point energy; relative to separate molecules; lowest routes found; machine-learned potential, ±0.5 kcal/mol)

R = 2-hydroxyethyl: O=CO.OCCC1=CC1 → O=CO[C@H]1C[C@@H]1CCO

| R | barrier (kcal/mol) | reaction energy (kcal/mol) |
|---|---|---|
| acetyl | 21 | -42 |
| H | 25 | -40 |
| carboxymethyl | 26 | -38 |
| methoxymethyl | 27 | -39 |
| 4-chlorophenyl | 28 | -35 |
| hydroxymethyl | 29 | -38 |
| 4-methylphenyl | 29 | -34 |
| phenoxy | 30 | -39 |
| 2-hydroxyethyl | 30 | -36 |
| dimethylamino | 35 | -35 |
=====

Reply.
1